Press Release: The 10% Landfill target works against the Circular Economy. The paradox of percentages versus weight
FOR IMMEDIATE RELEASE: Brussels, 4 March 2020
Zero Waste Europe releases today a Policy Briefing which analyses in depth the new Landfill Directive, part of the Circular Economy Package adopted in 2018. Specifically the landfill minimisation target, a key element which could contradict the overarching principles of the EU Circular Economy Agenda.
The target obliges Member States to limit the amount of municipal waste due to be landfilled to 10% or less of municipal waste generated at any given year by 2035.
As the briefing describes, meeting the target is extremely challenging and the way it’s defined and must be calculated (in any given year and defined as a percentage) may cause unwanted consequences.
The first challenge is the lack of emphasis on waste reduction which translates into a paradox: it doesn’t matter how much waste you produce, it only matters the 10% of it, since the percentage would anyway have to be calculated in any given year on the remaining waste.
(a table of results from elsewhere)
____________
Computed barriers and reaction energies (gas phase, electronic energies; products apart; closed-shell steps only; from a machine-learned potential)

N[CH2:2]C1=CSNBC1=[CH2:1] → [NH2+]=[CH:2]C1=CSN[BH-]=C1[CH3:1] ([1,4] hydrogen shift): broken C2–H3; formed C1–H3; barrier 62.9 ± 2.1 kcal/mol   ΔE = 33.0 ± 2.1 kcal/mol

C=[C:1]1C(CN)=C[S:4][NH:3][BH:2]1 → C=[C:1]=C(C=[S:4])CN.[BH:2]=[NH:3] (retro-[4+2] cycloaddition): broken C1–B2, N3–S4; barrier 69.4 ± 0.6 kcal/mol   ΔE = 52.7 ± 0.6 kcal/mol

C=C1BNSC=[C:1]1[CH2:2][NH2:3] → C=C1BNSC=[CH:1]1.[CH2:2]=[NH:3] (fragmentation): broken C1–C2, N3–H4; formed C1–H4; barrier 94.3 ± 2.1 kcal/mol   ΔE = 23.3 ± 0.6 kcal/mol

CCC(/N=C\[NH2:2])=[CH:1]\Cl → CC/C(=N/C=[NH:2])[CH2:1]Cl ([1,5] hydrogen shift): broken N2–H3; formed C1–H3; barrier 30.6 ± 0.6 kcal/mol   ΔE = 3.1 ± 0.6 kcal/mol


Calculated start, saddle point and product (electronic energies, gas phase; ±0.02 eV)

O=[N+]([O-])OCCCF → O=CCCF.O=NO

14
reactant, positions in Å
C -0.6 0.8 0.1
C 0.9 0.5 -0.2
O 1.1 -0.9 -0.3
N 0.7 -1.4 -1.6
O 0.9 -2.6 -1.6
O 0.3 -0.7 -2.4
C -1.0 0.2 1.5
F -0.2 0.8 2.5
H -1.2 0.4 -0.6
H -0.7 1.9 0.2
H 1.5 0.8 0.6
H 1.2 1.0 -1.1
H -0.8 -0.9 1.5
H -2.0 0.4 1.7

14
transition state, 2.01 eV above the reactant
C -0.7 0.6 0.3
C 0.7 0.1 0.0
O 0.9 -1.1 -0.1
N 1.1 -1.3 -2.1
O 1.3 -2.2 -2.8
O 1.0 -0.1 -2.5
C -1.1 0.3 1.8
F -0.2 1.0 2.6
H -1.4 0.1 -0.3
H -0.8 1.7 0.1
H 1.5 0.7 0.4
H 0.9 0.4 -1.2
H -0.9 -0.7 2.0
H -2.1 0.6 2.0

14
product, -1.05 eV relative to the reactant
C -0.3 0.8 0.5
C 1.2 0.6 0.6
O 1.8 0.1 -0.4
N 0.5 -2.1 -2.7
O -0.3 -2.5 -3.5
O 0.3 -0.7 -2.5
C -1.0 0.4 1.8
F -0.5 1.2 2.8
H -0.7 0.3 -0.3
H -0.5 1.9 0.4
H 1.7 0.9 1.5
H 0.9 -0.5 -1.8
H -0.7 -0.6 2.1
H -2.1 0.5 1.8

Changing bonds at start, saddle and product (Å; atoms numbered as listed): C2–H12 1.09, 1.30, 2.64; O3–N4 1.40, 2.03, 3.50; O6–H12 2.32, 1.32, 0.98
____________
The second consequence is the potential interest to invest in waste incineration so as to minimise landfilling.
This could consequently create a lock-in situation, with waste compelled to go to incineration, rather than reuse or recycling, therefore contravening the principles and strategic goals of the Circular Economy Package, which gives a clear priority to reducing waste and maximising material recovery
Commented Janek Vähk, Climate, Energy and Air Pollution Coordinator, Zero Waste Europe
Both consequences work against the real ultimate goal of minimising tonnes of waste.
Zero Waste Europe recommends amending the Landfill Directive in two complementary ways, in order to align it with the overarching principles and strategic goals of the EU Circular Economy Agenda:
- Set the landfill target with reference to a baseline year, instead of “any given year”. This would reward the efforts on waste reduction, which are placed higher up in the waste hierarchy, and should be regarded as “Plan A” for sustainability.
- Adopt a landfill target in kgs of waste per person per year, instead of a percentage, so as to reward those areas (communities, local authorities) who are implementing progressive waste management strategies to minimise the generation of residual waste.
Press Contacts:
Agnese Marcon, Communications Coordinator, Zero Waste Europe,
+32 (0) 456 078 038
Janek Vähk, Climate, Energy and Air Pollution Coordinator, Zero Waste Europe
+32 2736 2091